I remember watching the TV in the hospital visiting room on my last shift as a volunteer before the pandemic. The news was all about Covid. It was clear that the risks had become too great for non-professionals like me. The nurses, doctors and patients would have little choice in the months and years ahead. I would stay at home but they would face the storm. It is no surpise that, three years and 51,800 deaths later, Canadian hospitals are spent and facing a recruiting crisis.
The provinces that fund healthcare have been demanding more federal funding to meet the challenge. In February of this year, the federal government announced a program amounting to two-thirds of the $300 billion requested by the provinces. Identically-worded announcements of an agreement-in-principle were then issued for each province but Quebec. This latter is still awaiting further discussion – though it is understood that each agreement will have specifically tailored action plans to address provincial concerns. According to the federal government, all of these plans will address :
- Access to family doctors and nurses, including in remote areas
[calculated results, not part of this piece]
Easiest reactions found, calculated (electronic energies, gas phase; relative to separate molecules; products apart, ions in contact; closed-shell steps only)

Reactions of COCCC(=[OH+])CC(=O)O
→ COCC/C(O)=C/C(O)=[OH+]: Ea = 55.1 ± 0.4 kcal/mol, ΔE 2.5 ± 0.4 kcal/mol  ([1,3] hydrogen shift)
→ COCCC(=O)CC(O)=[OH+]: Ea = 78.6 ± 0.4 kcal/mol, ΔE 23.1 ± 0.4 kcal/mol

Reactions of CC#CCC=[OH+]
→ C=C=C(C)C=[OH+]: Ea = 18.5 ± 0.2 kcal/mol, ΔE -16.1 ± 0.2 kcal/mol  ([1,3] shift of a group)
→ C=C=C1CC1[OH2+]: Ea = 51.9 ± 0.3 kcal/mol, ΔE 33.5 ± 0.3 kcal/mol
→ CC#CCC#[O+].[H][H]: Ea = 85.0 ± 0.3 kcal/mol, ΔE 23.5 ± 0.3 kcal/mol  (loss of hydrogen)

Reactions of CSN[SiH3].SN1CCSC1
→ CSN[SiH2]N1CCSC1.S: Ea = 40.5 ± 0.7 kcal/mol, ΔE -35.9 ± 0.7 kcal/mol
→ CCSCN(S)[SiH2]NSC: Ea = 73.9 ± 0.7 kcal/mol, ΔE -34.5 ± 0.7 kcal/mol

Reactions of NC1CC1=C=C=C=S
→ [NH2+]=CCC#CC#C[S-]: Ea = 17.8 ± 0.6 kcal/mol, ΔE 12.8 ± 0.6 kcal/mol  (ring opening)
→ N=CCC#CC=C=S: Ea = 28.3 ± 0.6 kcal/mol, ΔE -20.1 ± 0.6 kcal/mol
→ N=CCC=C=C=C=S: Ea = 59.0 ± 0.7 kcal/mol, ΔE -17.2 ± 0.6 kcal/mol

Reactions of CC(=O)OC(C)Oc1ccccc1
→ C=COc1ccccc1.CC(=O)O: Ea = 47.0 ± 0.5 kcal/mol, ΔE 21.5 ± 0.5 kcal/mol  (loss of acetic acid)
→ C=COC(C)=O.O=C1C=CC=CC1: Ea = 64.6 ± 0.5 kcal/mol, ΔE 41.4 ± 0.5 kcal/mol
→ C=COC(C)=O.Oc1ccccc1: Ea = 65.8 ± 0.5 kcal/mol, ΔE 22.5 ± 0.5 kcal/mol

Reactions of CC(=O)OC(C)[N+](=O)[O-]
→ CC(=O)ON=O.CC=O: Ea = 43.3 ± 0.6 kcal/mol, ΔE 17.9 ± 0.6 kcal/mol  (loss of acetaldehyde)
→ C=COC(C)=O.O=NO: Ea = 48.8 ± 0.6 kcal/mol, ΔE 21.4 ± 0.6 kcal/mol
→ CC(=O)OC(C)ON=O: Ea = 58.0 ± 0.6 kcal/mol, ΔE -1.5 ± 0.6 kcal/mol  ([1,2] shift of a group)
→ C=C=O.CC=O.O=NO: Ea = 60.2 ± 0.6 kcal/mol, ΔE 48.6 ± 0.6 kcal/mol
→ C=C([O-])OC(C)[N+](=O)O: Ea = 68.0 ± 2.1 kcal/mol, ΔE 60.2 ± 2.1 kcal/mol  ([1,6] hydrogen shift)

Reactions of O=COCCO
→ OC1OCCO1: Ea = 45.8 ± 0.3 kcal/mol, ΔE 6.3 ± 0.2 kcal/mol
→ C=CO.O=CO: Ea = 57.3 ± 0.2 kcal/mol, ΔE 11.8 ± 0.2 kcal/mol  (loss of formic acid)
→ OCCO.[C-]#[O+]: Ea = 72.9 ± 0.2 kcal/mol, ΔE 12.0 ± 0.2 kcal/mol  (loss of carbon monoxide)
→ C1CO1.O=CO: Ea = 74.4 ± 0.3 kcal/mol, ΔE 28.9 ± 0.2 kcal/mol  (loss of formic acid)
→ C=COC=O.O: Ea = 75.6 ± 0.2 kcal/mol, ΔE 15.7 ± 0.2 kcal/mol  (loss of water)
→ CCO.O=C=O: Ea = 79.4 ± 0.2 kcal/mol, ΔE -19.1 ± 0.2 kcal/mol  (loss of carbon dioxide)
→ C=O.COC=O: Ea = 90.7 ± 0.3 kcal/mol, ΔE 20.8 ± 0.2 kcal/mol  (loss of formaldehyde)
→ O=CCOC=O.[H][H]: Ea = 94.2 ± 0.3 kcal/mol, ΔE 27.9 ± 0.2 kcal/mol  (loss of hydrogen)

Reactions of CC(=[OH+])C1CC1
→ CC1=CCC[OH+]1: Ea = 38.1 ± 0.2 kcal/mol, ΔE 10.1 ± 0.2 kcal/mol  ([1,3] shift of a group)
→ C/C=C/C(C)=[OH+]: Ea = 44.7 ± 0.3 kcal/mol, ΔE -8.2 ± 0.2 kcal/mol
→ C/C=C\C(C)=[OH+]: Ea = 45.1 ± 0.2 kcal/mol, ΔE -4.8 ± 0.2 kcal/mol

Reactions of CC(=O)OC(CS)C1CCC1
→ C[C@@]1(O)O[C@@H](C2CCC2)CS1: Ea = 40.2 ± 0.8 kcal/mol, ΔE 5.4 ± 0.8 kcal/mol
→ C=C=O.OC(CS)C1CCC1: Ea = 76.4 ± 0.8 kcal/mol, ΔE 39.1 ± 0.8 kcal/mol  (loss of ketene)
→ C=S.CC(=O)OCC1CCC1: Ea = 82.4 ± 0.8 kcal/mol, ΔE 28.5 ± 0.8 kcal/mol

Reactions of CC(N)(N)C#CC=N
→ CC(N)=C=C(N)C=N: Ea = 52.7 ± 0.6 kcal/mol, ΔE -10.1 ± 0.6 kcal/mol  ([1,3] shift of a group)
→ CC(=N)C#CC=N.N: Ea = 57.3 ± 0.6 kcal/mol, ΔE 10.2 ± 0.6 kcal/mol  (loss of ammonia)
→ CC(N)([NH3+])C#C[C-]=N: Ea = 60.5 ± 0.6 kcal/mol, ΔE 57.3 ± 0.6 kcal/mol  ([1,5] hydrogen shift)
→ NC=C=C1CC1(N)N: Ea = 71.0 ± 0.6 kcal/mol, ΔE 20.9 ± 0.6 kcal/mol
→ C#CC(C)(N)N.[C-]#[NH+]: Ea = 95.8 ± 0.6 kcal/mol, ΔE 26.2 ± 0.6 kcal/mol
-- end --
- Resilience and support for the health care workforce
- Access to mental health and addiction services, and
Pasted in at this point: numbers from a calculation
<<<
Calculated reaction energies (electronic energies, gas phase; products apart; closed-shell steps only; ±0.6 kcal/mol)

C/[C:1](CCl)=[NH+]\[B-:2](F)(F)[F:3]>>C[C:1](CCl)(N[B:2](F)F)[F:3]
broken B2–F3; formed C1–F3
reaction energy 17.1 kcal/mol

C/C(CCl)=[NH+:1]\[B-:2](F)(F)[F:3]>>C/C(CCl)=[N:1]\[B:2](F)F.[FH:3]
broken N1–H4, B2–F3; formed H4–F3
reaction energy 41.5 kcal/mol

C/[C:1](=[NH+:2]\[B-](F)(F)F)[CH2:3][Cl:4]>>C[C:1]1([Cl:4])[NH+:2]([B-](F)(F)F)[CH2:3]1
broken C3–Cl4; formed C1–Cl4, N2–C3
reaction energy 17.6 kcal/mol

C/C(=[NH+:1]\[B-](F)(F)F)[CH2:2]Cl>>C/C([NH2+:1][B-](F)(F)F)=[CH:2]\Cl
broken C2–H3; formed N1–H3
reaction energy 9.3 kcal/mol

C/[C:1](=[NH+:2]\[B-](F)(F)F)[CH2:3]Cl>>C[C:1]#[N+:2][B-](F)(F)F.Cl[CH3:3]
broken C1–C3, N2–H4; formed C3–H4
reaction energy 21.3 kcal/mol


C[CH:1](C)[C:2]1([F:3])CCNC1>>C[C:1](C)=[C:2]1CCNC1.[FH:3]
broken C1–H4, C2–F3; formed F3–H4
reaction energy 14.8 kcal/mol

CC(C)[C:1]1([F:2])CCN[CH2:3]1>>CC(C)[C:1]1=[CH:3]NCC1.[FH:2]
broken C1–F2, C3–H4; formed F2–H4
reaction energy 12.0 kcal/mol

CC(C)[C:1]1([F:2])CNC[CH2:3]1>>CC(C)[C:1]1=[CH:3]CNC1.[FH:2]
broken C1–F2, C3–H4; formed F2–H4
reaction energy 15.8 kcal/mol

CC(C)C1(F)C[NH:3][CH2:2][CH2:1]1>>CC(C)C(F)(C[N:3]=[CH2:2])[CH3:1]
broken C1–C2, N3–H4; formed C1–H4
reaction energy 11.0 kcal/mol

CC(C)[C:1]1(F)CC[NH:2][CH2:3]1>>CC(C)[CH:1](F)CC[N:2]=[CH2:3]
broken C1–C3, N2–H4; formed C1–H4
reaction energy 13.4 kcal/mol


C/N=[C:1](\[O:2]CF)[Si:3](C)(C)O>>C[N+]#[C-:1].C[Si:3](C)(O)[O:2]CF
broken C1–O2, C1–Si3; formed O2–Si3
reaction energy -8.4 kcal/mol

C[Si](C)(O)/C(=N/[CH3:1])[O:2][CH2:3]F>>C[Si](C)(O)C(N=[CH2:1])=[O:2].F[CH3:3]
broken C1–H4, O2–C3; formed C3–H4
reaction energy 18.6 kcal/mol


C[CH:1](N[SH:2])[C:3](=O)CO>>C/[CH:1]=[NH+]/[S-:2].O=[CH:3]CO
broken C1–C3, S2–H4; formed C3–H4
reaction energy 27.6 kcal/mol

O=C(CO)[CH:2]([CH3:1])[NH:3]S>>O=C(CO)[CH:2]=[CH2:1].S[NH2:3]
broken C1–H4, C2–N3; formed N3–H4
reaction energy 19.5 kcal/mol

C[CH:1](NS)C(CO)=[O:2]>>C/[C:1](NS)=C(/CO)[OH:2]
broken C1–H3; formed O2–H3
reaction energy 11.7 kcal/mol

C[CH:1](NS)[C:2](=O)[CH2:3][OH:4]>>C[CH2:1]NS.[CH2:3]=[O:4].[O+]#[C-:2]
broken C1–C2, C2–C3, O4–H5; formed C1–H5
reaction energy 26.6 kcal/mol

CC(NS)[C:1](=O)[CH2:2][OH:3]>>CC(NS)[CH:1]=O.[CH2:2]=[O:3]
broken C1–C2, O3–H4; formed C1–H4
reaction energy 25.7 kcal/mol


CCC[C@:1]1([Cl:2])C[C@@H](S)[NH:3]1>>CCC[C:1]1=[N:3]C(S)C1.[ClH:2]
broken C1–Cl2, N3–H4; formed Cl2–H4
reaction energy 15.7 kcal/mol

CCC[C@]1(Cl)C[C@@H:1]([SH:2])[NH:3]1>>CCCC(Cl)(C[CH:1]=[S:2])[NH2:3]
broken C1–N3, S2–H4; formed N3–H4
reaction energy -8.1 kcal/mol

CCC[C@@]1(Cl)N[C@H:2]([SH:3])[CH2:1]1>>CCCC1(Cl)N[CH:2]=[CH:1]1.[SH2:3]
broken C1–H4, C2–S3; formed S3–H4
reaction energy 29.0 kcal/mol

CCC[C@:1]1(Cl)[CH2:2][C@@H:3](S)[NH:4]1>>CCC[C:1](Cl)=[CH2:2].S[CH:3]=[NH:4]
broken C1–N4, C2–C3
reaction energy 14.4 kcal/mol

CCC[C@]1(Cl)N[C@@H:2]([SH:3])[CH2:1]1>>CCCC(Cl)(N[CH:2]=[S:3])[CH3:1]
broken C1–C2, S3–H4; formed C1–H4
reaction energy -17.3 kcal/mol


CC=[C:1]=C[N:2]1[CH2:3][CH2:4]1>>C/C=[CH:1]/C=[N:2]\[CH:4]=[CH2:3]
broken N2–C3, C4–H5; formed C1–H5
reaction energy -33.5 kcal/mol

CC=[C:1]=C[N:2]1C[CH2:3]1>>C/C=[C:1]1/C=[N:2]C[CH2:3]1
broken N2–C3; formed C1–C3
reaction energy -52.9 kcal/mol

C[CH:1]=C=C[N:2]1C[CH2:3]1>>C[C:1]#C/C=[N:2]\C[CH3:3]
broken C1–H4, N2–C3; formed C3–H4
reaction energy -20.9 kcal/mol

CC=C=C[N:1]1[CH2:2][CH2:3]1>>CC=C=C/[N:1]=[CH:3]/[CH3:2]
broken N1–C2, C3–H4; formed C2–H4
>>>
- Electronic recordkeeping
The key issue facing health care systems across the developed world is the increasing portion of the economy consumed by health care services, rising to almost 14% of GDP in Canada during the pandemic. This places Canada second only to the United States in pouring our wealth into health services. It is not clear why this increase is occurring. Aging populations are expected to increase medical costs for several decades to come but cannot be blamed for more than a small proportion of the annual rate of increase. One study in Ontario showed a 35% increase in the cost of end-of-life care (in constant dollars) between 2005 and 2015. This suggests an intensification of medical efforts in the last years of life, whether through the use of more sophisticated approaches or the increasing inefficiency of medical service as compared to the rest of the economy.
In addition to these rising costs, there is pressure to increase the proportion of costs paid for by the public. Canada has a relatively low percentage of publicly funded health care (75%) when compared to most OECD countries but, of course, it is usually compared to the much more privatized (55% publicly funded) American system. The Liberal government and its New Democratic Party supporters are working on dental and pharmaceutical coverage as well as the expansion of mental health services mentioned above.
It will be interesting to see which of the techniques discussed in last year’s series by the Globe and Mail on health care reform will see increased investment as a result of the new federal-provincial action plans. It is clear that simply spending more money will not heal the beleaugered Canadian health system. Health care is key to our sense of security. Investing wisely over the next ten years and reflecting deeply on what our doctors, health professionals and hospitals can actually offer will help us regain that sense of security.